Summer Session
Displaying 751 - 785 of 785 in reverse chronological order
# | Title | Date | Summary |
751 | List of 1899 summer school graduates Normal Eyte 9:2, p.31 |
Roster of graduates and their courses of study. | |
752 | About forty of our alumni attended our summer school Normal Eyte 9:1, p.9 |
753 | The summer term graduating class Normal Eyte 8:19, p.265 |
Some of those who would have graduated in June are now planning to complete their work in the summer. | |
754 | The next summer term Normal Eyte 8:17, p.235 |
Many courses and a large number of faculty in program; will consist of scholastic lessons in the morning and lectures on teaching in the afternoon; term will be six weeks long this year but may be lengthened in future years if the demand warrants. | |
755 | The summer term Normal Eyte 8:14, p.193 |
Circular will be printed soon. | |
756 | Hon. Henry Sabin Normal Eyte 8:14, p.193 |
Will give course of lectures in summer. | |
757 | The Board Normal Eyte 8:14, p.193 |
Arranged course of lectures by faculty on methods of instruction. | |
758 | Diplomas Normal Eyte 8:6, p.79 |
Sent to summer school graduates. | |
759 | The Board of Trustees Normal Eyte 8:3, p.38 |
Ordered more drawing tables and microscopes; arrange for summer session for 1899 with a lecture course. | |
760 | Summer term Normal Eyte 8:2, p.22 |
Lengthy report on the summer session; 339 enrolled. | |
761 | The Board of Trustees Normal Eyte 8:1, p.10 |
Will consider the President's report on the summer session. | |
762 | S. M. Coddington Normal Eyte 8:1, p.12 |
Many Normalites attended summer school. | |
763 | The summer term Normal Eyte 7:33, p.8 |
Faculty will offer special lectures and entertainment programs during the summer. | |
764 | The summer term Normal Eyte 7:31, p.10 |
Promises good attendance. | |
765 | The summer term circular Normal Eyte 7:21, p.9 |
Soon ready for distribution. | |
766 | Prof. D. S. Wright Normal Eyte 7:18, p.10 |
Will be president of faculty for summer term. | |
767 | The six weeks summer term Normal Eyte 7:18, p.10 |
Fifteen faculty will teach; schedule of courses. | |
768 | The summer term course Normal Eyte 7:17, p.10 |
Faculty making arrangements. | |
769 | Biennial period, 1895-1897 Normal Eyte 7:12, p.136 |
President Seerley's report on the museum, laboratories, the library, faculty organization, and the summer session. | |
770 | Report of Board of Directors: biennial period, 1895-1897 Normal Eyte 7:10, p.113 |
Urges General Assembly to adopt comprehensive plan for ISNS; recommend summer session; urges implementation of landscaping plan; recommend appropriations. | |
771 | We lacked the space last week to speak of the summer school Normal Eyte 7:2, p.13 |
Twelve members of the faculty taught 180 students; squeezed twelve weeks' work into five weeks; everyone studied hard, with no time for recreation; successful effort leads to hope for six week session in 1898. | |
772 | We desire to call the attention Normal Eyte 6:31, p.365 |
Will offer broad array of classes in summer session. | |
773 | Summer term announcements Normal Eyte 6:28, p.326 |
Good array of classes scheduled. | |
774 | Miss McGovern Normal Eyte 6:27, p.315 |
Giving lessons in the "Speer Method"; will offer further instruction in summer session. | |
775 | The Summer Term program Normal Eyte 6:27, p.314 |
Meeting with widespread approval. | |
776 | The Summer School Normal Eyte 6:24, p.278 |
Board adopts plan as part of regular course of study for next year. | |
777 | The Board arranged Normal Eyte 6:24, p.278 |
For janitorial and library staffing for the summer term. | |
778 | The coming session of the Summer School Normal Eyte 6:23, p.265 |
Seems to be assured. | |
779 | State Summer School Normal Eyte 6:21, p.243 |
Announcement outlining courses of study. | |
780 | The summer school Normal Eyte 6:20, p.230 |
Will be held. | |
781 | The Summer School Normal Eyte 6:19, p.219 |
Will likely be offered in summer of 1897; to be supported solely by tuition; a look at the courses and a consideration of who will benefit from study. | |
What follows is numbers from a calculation that someone left in the piece.
~~~
Lowest calculated barriers found (gas phase, electronic energies; reactants and products apart; closed-shell steps only)

Reactions of CCCC(C=N)CCC
1. C=N.CC/C=C/CCC; reaction energy 117 ± 3 kJ/mol   barrier 335 ± 9 kJ/mol
2. C#N.CCCCCCC; reaction energy 42 ± 3 kJ/mol   barrier 435 ± 9 kJ/mol  (loss of hydrogen cyanide)

Reactions of COC(C)(C=O)NCl
1. C/C(C=O)=N/Cl.CO; reaction energy 46 ± 2 kJ/mol   barrier 224 ± 2 kJ/mol  (loss of methanol)
2. C/C(=C\O)NCl.C=O; reaction energy 86 ± 2 kJ/mol   barrier 234 ± 2 kJ/mol  (loss of formaldehyde)
3. CNC(Cl)(C=O)OC; reaction energy -88 ± 2 kJ/mol   barrier 256 ± 2 kJ/mol
4. CC#N.CO.Cl.[C-]#[O+]; reaction energy -61 ± 2 kJ/mol   barrier 309 ± 2 kJ/mol

Reactions of CSCC(C)C
1. C=C(C)C.CS; reaction energy 88 ± 2 kJ/mol   barrier 293 ± 2 kJ/mol  (loss of methanethiol)
2. C=S.CC(C)C; reaction energy 106 ± 2 kJ/mol   barrier 325 ± 9 kJ/mol
3. C.CC(C)=CS; reaction energy 66 ± 2 kJ/mol   barrier 353 ± 9 kJ/mol  (loss of methane)
4. C.CC1CSC1; reaction energy 75 ± 2 kJ/mol   barrier 383 ± 9 kJ/mol  (loss of methane)
5. CCC(C)SC; reaction energy 1 ± 2 kJ/mol   barrier 403 ± 2 kJ/mol

Reactions of C=C(Cl)CO.CC(O)(Cl)CS
1. C[C@](Cl)(CO)O[C@@](C)(Cl)CS; reaction energy -64 ± 3 kJ/mol   barrier 210 ± 3 kJ/mol  (addition)
2. C[C@](Cl)(CS)OC[C@H](Cl)CO; reaction energy -54 ± 3 kJ/mol   barrier 238 ± 3 kJ/mol  (addition)

Reactions of S=CC1=CCOCC1
1. C=CC(=C)C=S.C=O; reaction energy 142 ± 2 kJ/mol   barrier 229 ± 3 kJ/mol  (retro-[4+2] cycloaddition)
2. C=C/C(C=S)=C\CO; reaction energy 68 ± 2 kJ/mol   barrier 316 ± 3 kJ/mol

Reactions of C[C@H](O/N=C\Cl)[C@@](C)(N)F
1. C=C(N)C(C)O/N=C\Cl.F; reaction energy 78 ± 3 kJ/mol   barrier 183 ± 3 kJ/mol  (loss of hydrogen fluoride)
2. C/C(N)=C(\C)O/N=C\Cl.F; reaction energy 80 ± 3 kJ/mol   barrier 185 ± 3 kJ/mol  (loss of hydrogen fluoride)
3. CC(=N)C(C)O/N=C\Cl.F; reaction energy 70 ± 3 kJ/mol   barrier 196 ± 3 kJ/mol  (loss of hydrogen fluoride)
4. C=CC(C)(N)F.O=NCCl; reaction energy 154 ± 3 kJ/mol   barrier 274 ± 3 kJ/mol
5. C[C@H](ON[C]Cl)[C@@](C)(N)F; reaction energy 152 ± 3 kJ/mol   barrier 303 ± 3 kJ/mol  ([1,2] hydrogen shift)

-----

Calculated reaction energies (gas phase, no zero-point energy; closed-shell steps only; ±3 kJ/mol)

From C=C1CC(C)(CC)O/C1=C\N
1. C=C(CC)CC(=C)C(=O)CN; energy change 35 kJ/mol
2. C[C@]12CC[C@](C)(C1)/C(=C/N)O2; energy change -47 kJ/mol
~~~
782 | Summer school of Latin Normal Eyte 5:34, p.337 |
Will have five lessons a day for a month; need twenty students to offer the course; will cost $6 for four weeks. | |
(numbers from a calculation from elsewhere)
'''
Calculated relative energies of isomers, kJ/mol (gas phase, no zero-point energy; best shapes found; from a machine-learned potential)

CSCc1cccs1  0
C1=C[C@@H]2CSC[C@H]2S1  33 ± 2
CS/C=C1/C=CCS1  56 ± 2
CS/C=C1\C=CCS1  61 ± 2
C1=CC2(CSC2)SC1  72 ± 2
CSCC=C=CC=S  201 ± 2

N=C1N=CCC1=C=O  0
C=CN=C=NC=C=O  127 ± 2
C=C/N=C1/NC1=C=O  262 ± 2
O=C1CC=NC2=C1N2  296 ± 2
C=CN=C=[NH+]C#C[O-]  337 ± 9
C=C=NC1=C(C=O)N1  360 ± 2

COC(=O)CSC[N+](=O)[O-]  0
COC(=O)CSCON=O  4 ± 3
COC(=O)CS/C=[N+](\[O-])O  51 ± 3
COC1(ON=O)CSCO1  53 ± 3
COC(=O)CS/C=[N+](/[O-])O  63 ± 3

CC1(O)CSCB(O)O1  0
CC(=O)CSCB(O)O  20 ± 3
C/C(O)=C\SCB(O)O  58 ± 3
C=C(O)CSCB(O)O  75 ± 3


Computed reactions and their energies (gas phase, no zero-point energy; relative to separate molecules; products apart, ions in contact; ±0.02 eV)

Reactions of C[C@@H]1C[C@]1(O)[C@H](O)Cl
1. C[C@@H]1C[C@]1(O)C=O.Cl; reaction energy 0.47 eV
2. CC(C)C(=O)C(O)Cl; reaction energy -0.83 eV
3. CCCC(=O)C(O)Cl; reaction energy -0.80 eV
4. CC1C/C1=C(\O)Cl.O; reaction energy 1.17 eV
5. CC1=C(C(O)Cl)C1.O; reaction energy 1.68 eV

* * *

Reactions of CC1C=C(F)N1.O=C=C(Br)C=O
1. C[C@@H]1N[C@@]2(F)C(=O)C(Br)=CO[C@@H]12; reaction energy -1.85 eV
2. C[C@@H]1N=C(F)[C@H]1C(Br)(C=O)C=O; reaction energy -1.57 eV

* * *

Reactions of COC([O-])(O)CCl
1. CO.O=C([O-])CCl; reaction energy -1.07 eV
2. COC(=O)CO.[Cl-]; reaction energy -1.28 eV
'''
(end of the data)
783 | A probable summer Latin school Normal Eyte 5:34, p.336 |
Professor Loughridge will likely offer a course this summer. | |
784 | Professor Loughridge Normal Eyte 5:33, p.333 |
Thinking seriously of running a one month Latin summer session. | |
(a data listing from elsewhere)
=====
Addition, calculated barrier (gas phase, electronic energies; relative to separate molecules; closed-shell steps only; machine-learned potential)

(barrier; eV)
- CO[C@@H]1N[C@@H]1Cl.FC1=C(Cl)B1 → COC1C(Cl)[NH+]1[BH-]1C(F)=C1Cl: -0.07 ± 0.03
- CC(=N)N=S.S=C1CN=CO1 → CC(N)(N=S)Sc1cnco1: 0.60 ± 0.09
- C#CC(=O)CN.C=C(S)NN → C=C(S)N[NH2+]C=C=C([O-])CN: 0.94 ± 0.03
- C=CCP(C)O.CC(=O)N=S → C=CCP(O)CS/N=C(/C)O: 0.96 ± 0.09
- C#CC/C=C/S.CS/C(S)=N/Cl → C=C(C/C=C/S)N(Cl)C(=S)SC: 1.15 ± 0.04
- C=C1[C@@H]2C(=S)[C@H]12.CSC(C)(O)Br → C=C1[C@@H]2[C@H]1[C@]2(S)O[C@@](C)(Br)SC: 1.34 ± 0.04
- C/C=C(/F)S.ClC1C=CN1 → CC[C@@](F)(S)[C@H]1C=N[C@@H]1Cl: 1.37 ± 0.03
- C/C(Br)=C\F.S=CC1CN=N1 → C=C(Br)[C@@H](F)N1C[C@@H](C=S)N1: 1.58 ± 0.03
- NC(C=O)CS.O/C=C(\O)S → N/C(=C\OC(O)(S)CO)CS: 1.59 ± 0.03
- CCNOCBr.N#C[C@@H]1O[C@H]1Br → CCN(OCBr)C(=N)[C@@H]1O[C@H]1Br: 2.16 ± 0.04
- C=Cc1cc(=O)so1.CC(O)(S)Cl → C[C@@H](O[C@@](C)(S)Cl)c1cc(=O)so1: 2.30 ± 0.04
- CC1(N)C=C1.CC1=CC1=S → CC1=C(S)C1CC1(N)C=C1: 2.68 ± 0.03
- C=NN(C)SN.COC(C)P → [CH2-][NH+](N(C)SN)C(C)(P)OC: 2.88 ± 0.09
- C/C=C1/C=CO1.CCONCN → CCON(CN)[C@@H](C)[C@H]1C=CO1: 3.49 ± 0.04
- BCC#N.CPC(C)C → BCC(=N)CC(C)PC: 3.97 ± 0.03

* * *

Calculated barriers (gas phase, electronic energies; from a machine-learned potential)

CC(=[O:1])[CH:2]1C=[CH:3]1 → Cc1[o:1][cH:3]c[cH:2]1 ([1,3] shift of a group): broken C2–C3; formed O1–C3; activation energy 1.73 ± 0.09 eV

O=C(C1[CH:2]=[CH:3]1)[CH3:1] → O=C1[C@H]2[C@@H:2]([CH2:1]1)[CH2:3]2 (rearrangement): broken C1–H4; formed C1–C2, C3–H4; activation energy 2.52 ± 0.09 eV

C1=CC1C([CH3:1])=[O:2] → C1=CC1C(=[CH2:1])[OH:2] ([1,3] hydrogen shift): broken C1–H3; formed O2–H3; activation energy 2.93 ± 0.01 eV

CC([CH:1]1C=C1)=[O:2] → CC(=[C:1]1C=C1)[OH:2] ([1,3] hydrogen shift): broken C1–H3; formed O2–H3; activation energy 3.22 ± 0.01 eV
=====
785 | Mr. Editor Normal Eyte 3:35, p.274 |
Carl Treimer offers to help ISNS students if they go to Iowa City for the summer session. |